United Kingdom (GB) additional data
The data fields returned by the United Kingdom are:
- 1001 - sort code
- 1002
- BIC for international payments over SWIFT CHAPS Euro
- 1003 - BIC branch code
- 1004
- identifies the bank branch where multiple branches are associated with the same sort code
- 1005
- official title of the bank branch
- 1006
- short name of the owning bank
- 1007
- fuller version of the bank name
- 1008
- fuller version of the bank name, continued
- 1009
- Bank code of the owning bank
- 1010
- National Central Bank country code
- 1011
- Supervisory Body. Set if the institution is an agency in at least one of the clearings: A = Bank of England; B = Building Society Commission;
C = Jersey, Guernsey or Isle of Man authorities; D = Other
- 1012
- Deleted date. Set when the branch is no longer used in any clearing
- 1013
- Bacs Clearing Status. Shows whether the branch can accept Bacs payments and whether it is an agency
- 1014
- date this data was last amended
- 1015
- date closed in Bacs clearing
- 1016
- redirection from flag. Shows that this is the redirection sort code of another branch
- 1017
- redirected to sort code. Specifies the sort code to which Bacs should redirect payments
- 1018
- Bacs settlement bank. Bacs generated bank code of the bank that settles payments for this branch
- 1019
- Settlement section. Data required for Bacs to perform its settlement.
It is a numeric member specified sub-division of its settlement
- 1020
- Settlement sub-section
- 1021
- Bacs generated bank code that defines the member that will take the Bacs output for this branch
- 1022
- Code defining the stream within the handling bank used for payments to this branch
- 1023
- Accounts numbered flag shows branches that use named instead of numbered bank accounts
- 1024
- Shows whether this branch needs paper vouchers for Direct Debit instructions
- 1025
- Direct Debits disallowed flag
- 1026
- Credits disallowed flag
- 1027
- Claims for unpaid cheques disallowed flag
- 1028
- Life Assurance Premiums disallowed flag. This field is no longer used
- 1029
- Building Society credits disallowed flag
- 1030
- Dividend interest payments disallowed flag
- 1031
- AUDDIS transactions disallowed flag
- 1032
- This shows whether the branch can accept CHAPS sterling payments and whether it is an agency
- 1033
- Date the CHAPS sterling data group was last amended
- 1034
- Date closed in CHAPS sterling clearing
- 1035
- CHAPS ID of the bank that settles payments for this branch. This
is not the Bacs bank code, but is a numeric code used in both CHAPS clearings
- 1036
- This shows whether the branch can accept CHAPS Euro payments and
whether it is a direct branch, that is one of the member BICs which
are part of the SWIFT Closed User Group (CUG)
- 1037
- Date the CHAPS Euro data group was last amended
- 1038
- Date closed in CHAPS Euro clearing
- 1039
- SWIFT Closed User Group BIC to which CHAPS Euro payments for this branch should be routed. This BIC will belong to the settlement bank
specified in the settlement bank field
- 1040
- CHAPS Euro BIC branch
- 1041
- CHAPS ID of the bank that settles payments for this branch. This is not the Bacs bank code, but is a numeric code used in both CHAPS
- 1042
- CHAPS Euro return indicator. Set to R if this branch (and BIC) is the one to which returned payments should be sent
- 1043
- C&CCC (Cheque and Credit Clearing Company) status. This shows whether the branch is part of Cheque and Credit Clearing and whether
it is an agency
- 1044
- Date the C&CCC details were last amended
- 1045
- Date closed in C&CCC clearing
- 1046
- C&CCC settlement bank. The Bacs generated bank code of the bank that settles payments for this branch. For C&CCC members, it is
the same as BankCodeOB. For Agencies, it is a C&CCC member
- 1047
- Debit Agency sort code. If the status field is set to "D" this specifies where cheque clearing is handled for this branch
- 1048
- C&CCC return indicator. This shows the branch to which other banks should return paper to this institution
- 1049
- Branch type indicator
- 1050
- Sort code of the main branch for the cluster
- 1051
- Major location name
Next comes a data listing. The article continues afterwards.
Computed reactions and their energies (gas phase, electronic energies; reactants and products apart; closed-shell steps only; machine-learned potential)

# CCCCC(=O)OP

| product | reaction energy (kJ/mol) |
|---|---|
| CCCCC1(O)OP1 | 107 ± 2 |
| C=C(O)OP.C=CC | 209 ± 2 |
| CCCC=C=O.OP | 159 ± 2 |
| CCC/C=C(/O)OP | 111 ± 2 |
| O=C1CCCC1.OP | 68 ± 2 |
| OC1(OP)CCCC1 | 37 ± 2 |
| CCCC.O=[C-][O+]=P | 311 ± 9 |

# C[C@@](N)(O)[C@H](O)F

| product | reaction energy (kJ/mol) |
|---|---|
| CC(=O)C(O)F.N | 54 ± 2 |
| CC(N)(O)C=O.F | 58 ± 2 |
| CC(=N)C(O)F.O | 62 ± 2 |

# C/C=C(\SC)C(=O)/C(C)=C/C

| product | reaction energy (kJ/mol) |
|---|---|
| C.C=CC(=S)C(=O)/C(C)=C/C | 72 ± 3 |

# CC(C)=C=N[C@@H]1C[C@@H]1O

| product | reaction energy (kJ/mol) |
|---|---|
| CC(C)=C/N=C/CC=O | -124 ± 3 |

# N#CC1(F)CS1.N=C/C=N/CS

| product | reaction energy (kJ/mol) |
|---|---|
| N=C[C@@H](/N=C\S)C(=N)[C@]1(F)CS1 | -64 ± 4 |
| N=C[C@@H](/N=C/S)C(=N)[C@]1(F)CS1 | -69 ± 4 |
| N=C[C@@H](/N=C/S)/N=C/[C@]1(F)CS1 | -42 ± 4 |
| N=C=CN(CS)C(=N)C1(F)CS1 | -21 ± 4 |
| N#CC(F)(CS)/N=C\C=N\CS | -85 ± 4 |

# CC1=CC1S.O=C1NCOS1

| product | reaction energy (kJ/mol) |
|---|---|
| C[C@@]1(OC2=NCOS2)C[C@H]1S | -118 ± 3 |
| C[C@@H]1[C@H](S)[C@H]1OC1=NCOS1 | -106 ± 3 |
| CC1=C(S)[C@@H]1[C@]1(O)NCOS1 | -24 ± 3 |
| CC1=CC1SC(=O)SOCN | -48 ± 3 |
| C=NC(=O)SO.CC1=CC1S | 46 ± 3 |

-----

Isomers by computed energy, kJ/mol (electronic energies, gas phase; best shapes found; machine-learned potential, ±3 kJ/mol)

isomer,energy
CC/C=C\C1=C(Cl)CCC1,0
C=CC(/C=C\CC)=C(\C)Cl,70
C=C(Cl)C1(/C=C\CC)CC1,115
C/C=C\[C@H]1C[C@H](Cl)C12CC2,127
C/C=C/[C@H]1C2(CC2)[C@]1(C)Cl,155

isomer,energy
CC1C=NC=CC(=O)C1=O,0
C[C@H]1C(=O)C2=CC=N[C@H]1O2,138
CC1=C([O-])C2=CC=[NH+]C1O2,227

isomer,energy
CC1=C(C=N)CCB1,0
CC12BCCC1=CN2,163
CC1=C2C=[NH+][BH-]1CC2,241
CC1=C2CCBN1C2,252

isomer,energy
O=C1CSCCC1P,0
OC1=C(P)CCSC1,23
O[C@]12C[C@@]1(P)CCS2,98
- 1052
- Minor location name
- 1053
- branch name or place
- 1054
- second entry indicator: 2 = the branch appears in two places in alphabetical listings; 1 = only one entry is required
- 1055
- if the second entry indicator is set to 2, this is the alternative name or place under which this branch is listed
- 1056
- branch title. This may continue into Branch Title 2 and Branch Title 3
- 1057
- overspill characters from Branch Title 1
- 1058
- overspill characters from Branch Title 2
- 1059
- first line of the address
- 1060
- second line of the address
- 1061
- third line of the address
- 1062
- fourth line of the address
- 1063
- town
- 1064
- county
- 1065
- the first half of the post code
- 1066
- the second half of the post code
- 1067
- telephone area code of the branch. For international numbers, the area code and subscriber number are not split
- 1068
- telephone number of the branch
- 1069
- print indicator. Controls printing of details in the UK Clearings Directory
- 1070
- CHAPS Sterling return indicator. Set to R if this is the office (and BIC) to which returned payments should be sent
- 1071
- SWIFT Closed User Group BIC to which CHAPS Sterling payments for this branch should be routed
- 1072
- CHAPS Sterling BIC branch
- 1073
- if an office is in CHAPS Euro, this field contains one of 'Y/CHP', 'Y/CH+', 'N/CHP' or 'N/CH+' made up as follows:
- RTGS Indicator - Y = CHAPS Euro is the preferred RTGS system. Otherwise it is set to N.
- Target Status - Target direct/indirect status for an office. CHP = the owning
bank of an office is a CHAPS Euro Member bank AND the Country Code part of the BIC is GB. Otherwise, the status is CH+
- 1074
- NI = if the branch is in Northern Ireland. GB = elsewhere in the United Kingdom. Blank = branch does not support cheque clearing.